Catching Your Past Life Murderer


There’s a meme going around social media at the moment, instructing you to go to Google (not Bing. Never Bing.) and type in your birthday like so: “Died on 18 October 1980.” The first Wikipedia result is the person you were in a past life. I, for example, was Hans Ehard, the German lawyer who prosecuted Hitler in 1924.

It’s a fun game that most people probably don’t take seriously, but it does betray a certain quirk of the people who do believe in past lives: all past lives are interesting. Everyone was Napoleon, or Ginger Rogers, or Jesus*. No one was a dormouse butcher in Ancient Rome or a dishwasher in 1957 Biloxi. It stands to reason that if you’re not famous, or if you at least don’t have a Wikipedia page, this is probably going to be your last life. I’m so sorry.

Researchers have yet to find any conclusive proof that reincarnation is a viable alternative to plain old death, as the only evidence seems to come from people with less-than-convincing stories of their previous lives. The stories that seem to gain the most believers are those of very young children who seemingly would have no way to have studied the life of someone who died before them but who give details about those lives that are suspiciously accurate.

For instance, a few years ago the venerable science journal The Daily Mail published a case study of a boy who at the age of two began having nightmares of dying in a plane crash. These nightmares persisted for years, encouraging the parents to concoct a reasonable story of the child being the reincarnation of a World War II pilot. On a sidenote, the best part of the article is definitely the photo of the boy sitting in an airplane toy smiling, with a caption reading, “James Leininger, pictured aged four had nightmares about being a WWII pilot who died after his plane crashed into the ocean.”

The parents insist that little James named the model of plane he flew in his previous life, and even the name of the aircraft carrier it took off from. Also, he hated the Japanese with a passion.

Unfortunately, these details have never been verified by anyone with a skeptical eye. The parents’ first stop was Carol Bowman, a reincarnation enthusiast who coached the family to explore James’s past life.

A similar story is now making the rounds, with headlines proclaiming that the proof for reincarnation has finally been found in a 3-year old boy near the Syrian/Israeli border. The boy is part of the Druze community, a religious group that believes very strongly in reincarnation. In this case, the boy is said to have known he was murdered in a past life, and he supposedly led authorities to “his” skeletal remains and even identified his murderer, who confessed.

I have to admit, my first thought here was, “Was I murdered in a past life?” My second thought was, “Would I really care about catching my killer?” After all, what’s done is done, and there’s so much to watch on Netflix. I did put forth the effort, though, and I changed my Google search to “MURDERED 18 October 1980.” The first result was this conspiracy theory claiming that Ronald Reagan had a deal with Iran so that they wouldn’t release hostages until after he won the presidential election. A part of me was disappointed, but another part of me was relieved that I could go back to finishing season 6 of 24 rather than embarking on a 34-year old murder investigation.

____________
Computed reactions, easiest found (electronic energies, gas phase; products apart; machine-learned potential, ±0.5 kcal/mol)

reaction, barrier, reaction energy (kcal/mol)
C#CC(=N)F -> C#CC#N.F | 54 | 1
C#CC(=N)F -> N=C=C=CF | 64 | 12
C#CC(=N)F -> N=C1C=C1F | 67 | 27
C#CC(=N)F -> C=C1N=C1F | 90 | 24
C#CC(=N)F -> C#C.N#CF | 107 | 34
____________

Anyway, the details of the Druze boy’s reincarnation are all quite convincing, so I was hoping to find local first-hand news reports detailing the events of this incredible story. Unfortnately, all I found was that the story was recounted in a book published 14 years ago called, “Children Who Have Lived Before: Reincarnation Today” by Trutz Hardo.

Hardo is cited as a “German therapist” in the article I link to above, but a bit of research suggests that he’s so much more than that. For a start, he’s a far-right anti-semite who believed that the Jews murdered in the Holocaust had it coming because they were sinners in a past life. It’s difficult to tell since most media about him is in German, but I get the idea that he’s a horrible, horrible person who somehow continues to get himself the occasional bit of press.

So why are we just now seeing this bigot’s 14-year old tall tale making the rounds? It appears that the story was recently referenced by the Epoch Times (note how often the articles about this story include a stock photo of a little white boy, having nothing else to go on). From there, it hit social media and took off.

Though we’ve never been able to verify a single case of reincarnation, it’s safe to say that these stories will continue making headlines as long as young children say bizarre, creepy things that credulous adults misinterpret. It’s somehow fitting that these literally unbelievable tales of life beyond death continue to be recycled again and again, like a poor soul just trying to reach nirvana but forced into yet another tired body. My only hope is that one day 100 years from now, someone on FutureBook Bings their birthdate and finds my Wikipedia page and I will, ironically, be reborn. At least for the 90 seconds it takes them to repost the meme and move on to something more fun.

*Fact: people who believe they were Jesus in a past life are the only ones who are consistently told they’re delusional.